
The Defence Airworthiness Safety Regulations (DASR) will include DASR 66 - Military Aircraft Maintenance Licensing permits Defence personnel who hold a Military Aircraft Maintenance License (MAML) to issue Certificates of Release to Service. This regulation is based on the European Military Airworthiness Requirement 66 (EMAR 66), but adapted to suit the Australian military maintenance environment.

DASR Training

The text is interrupted here by a table of results:
Calculated reactions (electronic energies, gas phase; closed-shell steps only; machine-learned potential)

product, barrier (kJ/mol)

From CC(=O)C(C)C1=CNCO1
CC(=O)[C@@H](C)[C@H]1[CH-][NH+]=CO1	268 ± 3
C=NCC(=O)C(C)C(C)=O	296 ± 3
C=C(O)C(C)C1=CNCO1	299 ± 3
C/C(O)=C(\C)C1=CNCO1	301 ± 3
CC(=O)C(C)=C=CNCO	320 ± 3

From CCN/C=C1\O[C@@H](C)C[C@H]1C
C=CCC(C)C(=O)CNCC	229 ± 3

From C=C1COCCC1O
C=C(C)C(O)CC=O	246 ± 1
C[C@@]12COCC[C@@H]1O2	280 ± 1
C=C1C=CCOC1.O	297 ± 1
C=C(C=O)COCC	373 ± 2
C=CCOCCC=O	378 ± 1


Calculated relative energies of isomers, kJ/mol (gas phase, no zero-point energy; best shapes found; from a machine-learned potential)

Fc1ccc(C2=NCCO2)cc1  0
C/C=N\C(=O)c1ccc(F)cc1  5 ± 4
FC1=C=CC(C2=NCCO2)=CC1  316 ± 4

F/C=C/C(=S)Cl  0
F/C=C\C(=S)Cl  14 ± 2
FC1C=C(Cl)S1  37 ± 2
FC1(Cl)C=CS1  44 ± 2
FC1=[S+][C-](Cl)C1  196 ± 2

Details on the DASR 66 training course are available here. Slide packs for relevant courses are attached at bottom. Module 10 training is a mandatory requirement for all MAML holders.

ADELE ADF Module 10 Training
  1. The DASR 66 Module 10 course is now available on Australian Defence Education Learning Environment (ADELE), for use by both ADF and Defence Industry: ADF DASR 66 Module 10 - Aviation Legislation – ADELE course code: 216881.
  2. Course duration is approximately 5 hours.
  1. The course is accessed via ADELE (O:S) – Enrolment Key: ADFdasr66module10 (Case Sensitive).
  2. Personnel with a DPN account can self-enrol into the course via ADELE through the following link: in a new tab/window)
    a.   Note a search for course code: 216881 in ADELE may list obsolete Module 10  training.  The AFTG course at the above link is the only Module 10 course approved by DASA to obtain Module 10 competency.
  3. Defence Industry (DI) members without a DPN account will need to obtain ADELE access for Module 10 via a request to the group mailbox: AFTG points of contact that can directly assist are:
    a.   Lesley Court (
    b.   Jo Nord (
  4. The process for granting access for DI staff who do not have a DPN account is:
    a.   Request access via the BAE group mailbox:
    b.   BAE will forward a copy of the “Bulk User Upload” template (Excel spreadsheet) to the DI member/s:
    c.  DI member/s must complete all relevant details in the template, including obtaining endorsement through their respective CoA Sponsor / CoA Rep (EL1 or above): 
    d. This COA approved list of DI staff is then returned to the BAE group mailbox list above (cc one of the AFTG contacts):  
    e.  BAE will send an email to ADELE Support requesting creation of an ADELE account for the DI member, and f. An ADELE account will be created for DI members to complete the training using the above enrollment key. 
    f.   An ADELE account will be created for DI members to complete the training using the above enrollment key.
  5. Further instructions are located on the “Requesting ADELE access for non-Defence and help options(Opens in a new tab/window)” section of the ADELE Hub.
  1. DASA utilises PMKeyS data to generate MAMLs for ADF members.  ADELE does not automatically update PMKEYS with PMKeyS Code: P125860 at the completion of the course. ADF members, are to ensure their PMKEYS record is updated manually through their chain of command.
  2. For DI members, DASA will accept a Course Completion Certificate as objective evidence of completion of the Mod 10 Course.
Additional Information
  1. As of Monday 01 January 2024, successful completion of the new ADELE (O:S) Module 10 course will be the only evidence that DASA will accept for MAML applications.
  2. The new ADELE based DASR Module 10 will not be retrospective – MAML holders who have previously completed Module 10 requirements prior to 01 January 2024 will not be required to re-sit the new course.
  3. For any further information regarding ADELE, please contact Learning Technologies & Integration(Opens in a new tab/window) within AFTG.


DASR 66 identifies the skills and knowledge requirements for each license category (refer below) by syllabi. DASA have mapped initial trade training and technical, promotion-related courses (eg Trade Principles Supervisor course, LSATT, CPL Sub 4 etc) against these syllabi.

The license syllabi for licenses are not directly aligned to current trades. An ATECH/ECN411/ATA, for example specialises in airframes and engines, but has limited expertise in electrical systems maintenance. Similarly, an AVTECH/ ECN412/ATV is an expert in electrical and avionics systems but not in engines. Both trades would be eligible for B1 licenses, but the licenses will have exclusions for those systems in which there are skills and knowledge gaps (eg the ATECH/ECN411/ATA would have an electrical systems license exclusion). Further, the AVTECH/ ECN412/ATV would have so many exclusions against a B1 licence that it would have no use in practice.

The MAML is an attestation that the holder has met the DASR 66 knowledge and experience requirements, but does not entitle the holder to issue a CRS.

In order to obtain a DASR 66 MAML and applicant needs:

  1. Basic Knowledge (DASR 66.A.25): and
  2. Basic Experience (DASR 66.A.30)

+++
Calculated reactions, lowest barriers found (gas phase, electronic energies; products apart; closed-shell steps only)

product, barrier, reaction energy (kcal/mol)

Reactions of COCC(C)(C)/C=C/S
COCC(C)(C)CC=S	59.1 ± 0.6	-1.6 ± 0.6
C.CC(C)(C=O)/C=C/S	88.2 ± 2.1	-1.3 ± 0.6
C=O.CC(C)(C)/C=C/S	89.2 ± 2.1	+8.8 ± 0.6

Reactions of COC(C)(Cl)C(O)O
C=C(OC)C(O)O.Cl	38.4 ± 0.6	+20.5 ± 0.6
COC(C)(Cl)C=O.O	47.7 ± 0.6	+12.7 ± 0.6
COC(C)(O)C=O.Cl	50.5 ± 0.6	+12.7 ± 0.6
C=C(Cl)C(O)O.CO	72.7 ± 0.6	+24.6 ± 0.6
COC(C)Cl.O=CO	83.5 ± 0.6	+1.6 ± 0.6

Reactions of C=CC(=O)/C(=C\CN)CO
C=C/C(O)=C(\CO)C1CN1	32.7 ± 0.7	+11.5 ± 0.7
N/C=C/C1(CO)CCC1=O	54.1 ± 2.1	-5.0 ± 0.7
CC1OC/C(=C/CN)C1=O	59.8 ± 0.7	-12.7 ± 0.7
C#C.NCCC(=C=O)CO	78.5 ± 0.7	+44.3 ± 0.7

Reactions of C=C[C@H]1[C@H](OC)O[C@H]1C
C=C/C=C/OC.CC=O	51.4 ± 0.4	+7.4 ± 0.4
C=COC(/C=C/C)OC	53.7 ± 0.4	+2.6 ± 0.4

Reactions of C=C/C=N\C(S)C(Cl)=C=O
C=C/C=[NH+]\C([S-])C(Cl)=C=O	31.7 ± 0.7	+21.2 ± 0.7
O=C1CC=CN2[C@H](S)[C@@]12Cl	45.9 ± 2.1	-12.9 ± 0.7
O=C=C(Cl)/C=N\C=C\CS	58.4 ± 2.2	-2.2 ± 0.7
C=CC(/N=C\S)OC#CCl	63.8 ± 0.7	+38.6 ± 0.7

Reactions of C=C(N)[C@H]1O[C@@H]1C
C[C@@H]1C[C@]1(N)C=O	57.8 ± 0.5	-8.8 ± 0.5
C=C(N)CC(C)=O	58.7 ± 2.1	-23.8 ± 0.5
CC(=O)/C=C(\C)N	59.4 ± 2.1	-28.8 ± 0.5
C=C(N)[CH-]/[O+]=C\C	60.6 ± 0.5	+41.9 ± 0.5
CC1C=C(N)CO1	62.0 ± 2.1	-15.3 ± 0.5
C=CC(O)C(=C)N	62.0 ± 0.5	-5.1 ± 0.5
C=C(N)C(=O)CC	66.3 ± 2.1	-24.8 ± 0.5
C[C@@H](O)[C@@H]1C=C1N	77.2 ± 2.1	+22.3 ± 0.5

* * *

Isomers by computed energy, kcal/mol (electronic energies, gas phase; best shapes found; ±0.6 kcal/mol)

isomer,energy
CCc1cc(N)c(C)o1,0.0
CCC#CC(N)C(C)=O,31.0
CCC1=C=C(N)C(C)O1,46.4
CC=C=[C-]C([NH3+])C(C)=O,81.0

isomer,energy
CC1(NN)CC=C(Cl)C1,0.0
C/C=C(/Cl)C/C(C)=N/N,2.7
C=C(Cl)CC/C(C)=N/N,4.0
C=CC(Cl)C/C(C)=N/N,5.2
NN[C@]12CC[C@](Cl)(C1)C2,8.3
C=C[C@@]1(Cl)C[C@@]1(C)NN,25.6

* * *

Loss of nitrogen, calculated (electronic energies, gas phase; products apart; from a machine-learned potential)

barrier, reaction energy in kcal/mol
CS[C@]1(N=N)NCC[C@H]1C>>CS[C-]1[NH2+]CCC1C.N#N  19.8 ± 0.7  -0.1 ± 0.7
N=NC(CO)(SN)C(=N)N>>N#N.NSC(CO)=C(N)N  15.2 ± 0.7  -49.8 ± 0.7
C=C/C(N=N)=C(/C)N=S>>CC=C=C(C)N=S.N#N  23.7 ± 2.1  -39.6 ± 2.1
CC=C=C(C)N=N>>CC#CCC.N#N  13.6 ± 0.5  -52.2 ± 0.5
+++

To enable the MAML holder to issue a CRS, the licence must have a specific Aircraft Type rating and the holder must be authorised by the Quality Manager to operate within their approved quality system.  In order to obtain a Type rating, an applicant needs:

  1. Type Training (Theory & Practical) (DASR 66.A.45): and
  2. OJT for first TR (DASR 66.A.45)

Licence Categories

There are four basic licence categories:

  1. Category A – for minor scheduled and unscheduled maintenance, which equates approximately to flight line maintenance. 
    The Category A licence is a non-type rated licence and the privileges of a Category A licence are not applicable to Base maintenance.
  2. Category B1 - covers scheduled and unscheduled airframe, engine, structures, mechanical systems and electrical maintenance which is more complex than typical flight line maintenance. The B1 license also permits minor avionics maintenance (eg 'black box' changes, where no specialised GSE/GTE is required).
  3. Category B2 - covers complex avionics maintenance and scheduled and unscheduled electrical maintenance. 
    The Category B1 and B2 licences are aircraft type-rated licences and permit the holder to certify the release to service only of aircraft types that are endorsed as ratings on their licence. 
  4. Category C - is required for personnel who issue the Certificate of Release to Service following complex maintenance. 
    The Category C licence is an aircraft type-rated licence and permits the holder to issue the certificate of release to service of an aircraft following Base maintenance.

MEA Remediation Program

DASA previously identified variations between recorded PMKeyS competencies and the achievement of related MEA UoCs that put into question some issued MAMLs.  

Remediation actions, to update affected MAMLs, are now complete. Any affected non-SERCAT 7 MAML holders who could not be contacted, had their MAML suspended or limited.  All DASR 145 MOs should ensure that they are aware of any suspended MAML when authorising certifying staff

Refer to the List of Suspended MAMLs for more information.

All enquiries regarding suspended MAMLS, please refer all correspondence to

Senior Executive Review into DASR 66/147

In February 2023, DG DASA commissioned an independent review of the implementation of DASR-66/147 across DASA and the Defence Aviation Community.  The intent of this review was to confirm the overall value proposition of Military Aircraft Maintenance Licences (MAMLs) and, where appropriate, make recommendations for improvement. The catalyst for the review was continued negativity over implementation of DASR-66 and doubts over claimed safety, efficiency and productivity benefits. 

Below is the full report from the Senior Executive Review into DASR 66/147.  Recommendations from the report should be read in context with the below list of consolidated recommendations – containing minor adjustments after review by responsible parties

Defence Military Aircraft Maintenance Licensing and Associated Maintenance Training Under DASR 66/147

Consolidated Disposition of Recommendations

Key Documents

DASR 66 MAML Exclusion Inclusion Endorsement Manual 

DASA Exclusion Document Change Record 

S1000D SNS Codes 

Pasted in at this point: a table of results
/*
Isomers, calculated energies in kJ/mol (gas phase, no zero-point energy; best shapes found; ±3 kJ/mol)

N#C[C@@]1(Br)[C@@H](N)CC[C@H]1F  0
N#C[C@]1(Br)[C@H](CF)C[C@@H]1N  75
N=C=C(Br)C(CF)CC=N  167
N=C=C(Br)C(N)C/C=C/F  182
*/

Useful Links

DASR 66 Regulations

EASA Part 66 Regulations(Opens in a new tab/window)

EMAR 66 Requirements(Opens in a new tab/window)

CASA Part 66 Regulations(Opens in a new tab/window)

DASR 66 Course Slides